Monday, March 21, 2011

Unrelated to the piece above, numbers from a calculation:
=====
Computed reactions and their energies (gas phase, electronic energies; products apart; machine-learned potential, ±0.6 kcal/mol)

product, reaction energy (kcal/mol)

Start: CCC(/C=N/[SiH2]C)CBr
Br.C=C(/C=N/[SiH2]C)CC	15
C=C.C[SiH2]N/C=C\CBr	23
CC/C(=C/N[SiH2]C)CBr	-4
CCCC(Br)/C=N/[SiH2]C	-1
CC/C=C/Br.[CH]N[SiH2]C	67
C/C=C\CBr.C=N[SiH2]C	31
C=N[SiH2]C.CC/C=C/Br	33


Computed reactant, transition state and product (gas phase, electronic energies; ±1.7 kJ/mol)

C=CC(COCC)C(=O)O → C/C=C/COCC.O=C=O (loss of carbon dioxide)

22
reactant, positions in Å
C -0.42 1.98 2.95
C -0.17 0.78 2.44
C 0.35 0.54 1.05
C -0.66 -0.20 0.20
O -0.14 -0.29 -1.10
C -0.94 -1.10 -1.94
C -0.34 -1.11 -3.32
C 1.62 -0.30 1.14
O 1.61 -1.46 1.44
O 2.79 0.34 0.90
H -0.24 2.88 2.37
H -0.81 2.10 3.95
H -0.35 -0.11 3.03
H 0.56 1.50 0.57
H -1.61 0.34 0.20
H -0.82 -1.20 0.63
H -0.99 -2.12 -1.52
H -1.96 -0.70 -1.96
H 0.67 -1.52 -3.29
H -0.94 -1.73 -3.98
H -0.30 -0.10 -3.72
H 2.61 1.25 0.65

22
transition state, 174 kJ/mol above the reactant
C 0.77 2.10 2.70
C -0.06 1.12 2.15
C 0.18 0.65 0.84
C -0.79 -0.30 0.19
O -0.56 -0.25 -1.19
C -1.17 -1.32 -1.88
C -0.75 -1.25 -3.33
C 1.74 -0.20 1.07
O 1.75 -1.24 0.47
O 2.55 0.46 1.74
H 1.05 2.93 2.06
H 0.67 2.34 3.75
H -0.67 0.50 2.81
H 0.53 1.41 0.15
H -1.83 -0.01 0.41
H -0.63 -1.32 0.57
H -0.86 -2.27 -1.43
H -2.26 -1.25 -1.79
H 0.33 -1.35 -3.40
H -1.21 -2.06 -3.89
H -1.05 -0.30 -3.77
H 1.78 1.36 2.44

22
product, -63 kJ/mol relative to the reactant
C 0.61 2.03 2.98
C -0.04 0.96 2.18
C -0.52 1.12 0.94
C -1.16 0.03 0.16
O -0.42 -0.16 -1.04
C -0.94 -1.22 -1.82
C -0.08 -1.36 -3.05
C 2.04 -0.88 0.13
O 1.48 -1.80 0.57
O 2.64 0.02 -0.30
H 0.63 2.97 2.44
H 0.09 2.19 3.93
H -0.13 -0.02 2.64
H -0.43 2.08 0.45
H -2.20 0.28 -0.10
H -1.17 -0.90 0.74
H -0.94 -2.14 -1.23
H -1.98 -1.00 -2.09
H 0.94 -1.60 -2.77
H -0.46 -2.16 -3.68
H -0.08 -0.44 -3.62
H 1.64 1.76 3.23

Changing bonds at start, saddle and product (Å; atoms numbered as listed): C3-C8 1.53, 1.79, 3.35; O10-H22 0.96, 1.38, 4.06; C1-H22 3.87, 1.28, 1.09
=====

Red, White and Green

Today is a national holiday for the birthday of Benito Juarez with banks and many stores closed. Here is some red, white and green in honor of their national pride.

Benito Juarez served five terms as President of Mexico, and was very popular for lessening the power of the Catholic Church and standing up for the indigenous. Benito was from the town of Guelatao, about an hour outside of Oaxaca. He was orphaned when he was three, raised by his uncle and aunt, and spoke only Zapotec, the language of the largest indigenous group in Oaxaca. He was illiterate until he was 12 when he started school in Oaxaca and learned Spanish. Later he went to law school. Oaxaca is extremely proud of their Benito, who is on the 20 peso bill. There are two monuments to Benito here and--trivia alert--one in Chicago on Michigan Avenue.

Flags are flying large today. There isn't much wind in Oaxaca so it is not easy to get a waving flag. One flag is in the zócalo. The other flag at one of the Benito Juarez monuments, several miles away. I was walking up my street and it caught my eye because it is not usually there.

Triqui Women

The Triquis are one of the 16 indigenous groups in Oaxaca, with only 8000 speakers of their language. It is one of the poorest and most marginalized ethnic groups, with much violence directed towards them. They govern through indigenous customs and do not recognize existing government.

The Triquis are easily recognized through the red huipiles that the women wear. Here they are at the south end of the zócalo setting up their stands with blouses, shawls, scarves, change purses, keyrings and headbands.

Friday, March 18, 2011


They decorate for Lent here with Easter being the most important holiday in Mexico. Besides doorways, they put bows or ribbons along the windows. To give you an idea of the weather, they used crepe paper for this doorway without fear of it being ruined in the rain.

Zaachila Market

Thursday is market day in the village of Zaachila, about 20 minutes south of Oaxaca. I went there for the first time this week and was very pleasantly surprised at the size of the market and the wide selection of products. As typical of markets in Mexico, abundance is in everything, see the woman surrounded by mangoes and oranges.

La señora makes caramelized popcorn and colors the caramel with red, yellow and green. It was SO good, I was sorry I had only bought one package. I wanted a photo of the popcorn, she thought I wanted her photo and immediately posed while the ladies adjacent to her gave her posing advice. I had to shift my camera from the popcorn to her face so fast as I didn't want to miss an opportunity.

Baskets are used to carry products to market or for washing clothes. The clothes are placed in the baskets and water is poured through.

Different types of beans on this table including the red beans in the center which I bought. Note the large sized grayish black beans in the front, very unusual.

A box of sugar, called panela or piloncillo. It is very hard and is broken apart or grated or melted. This is the sugar used to caramelize the garbanzo beans from a previous post.

Children's Parade

There was a very well-attended children's parade this morning with preschools and kindergartens represented. Its theme was respect of nature and the environment so the costumes were bunnies, lions, butterflies, bees, ladybugs, and so on. And of course, every parade needs a king and queen.

In Cement

Such pretty forms made out of cement, including a very sad angel in a cemetery.

The vertical form is the trunk of a palm tree that looks like it is of cement but it is not.

Monday, March 14, 2011

Cemetery in Xochimilco

Welcome to the cemetery at the Xochimilco church in the neighborhood just north of the center of Oaxaca. The lilac entry is charming but once through, you enter an area jammed with graves with just inches between. You know how you are taught to be respectful and not to step on the graves? Well, it is near impossible here.

Some graves have not been tended to ever and are barren. Others are lush with plants. There was a small grave for a child.

This is the oldest grave that I could find, from 1942, which doesn't seem so old by Mexican standards. It is for a child Hector who died at age four months. There is a second marker for a parent who died much later. It is common to stack burials in one site.

Name This Flower

This is my newest favorite flower but what is it?

Fountains in Oaxaca

For a place that has a serious water shortage, I find it ironic that there are so many fountains. However I love the beauty and ambiance from them and hope they are always a part of Oaxaca.

Sunday, March 13, 2011

Delicious Treats from the Mercado

The mercados of Mexico have the most delicious food in my opinion. It is the food of the people of Mexico. Eating in the markets or from the food carts on the sidewalks, is el sabor of Mexico.

There is jugo verde, a blend of spinach, celery, parsley or cilantro, orange juice and pineapple. You can drink it from a large fluted glass at the stall, or take it to-go in a baggie tied around a straw.

Warm rice pudding topped with caramelized garbanzo beans is an unforgettable taste memory. This stand sells the arroz con leche on its own, as well as the garbanzos on their own, or combined. The glass on the far left is lechesilla, vanilla pudding. This clever vendor keeps the desserts warm by placing the tray over a ceramic bowl filled with hot water.

Take Your Pick

Support is available when ever you need it, where ever you are.

More Wrought Iron

This house is noteworthy for its painted forged iron window grates.

Friday, March 11, 2011

Fridays during Lent

Catholics don't eat meat on Fridays here but how they eat! Today at Comedor María Teresa they are serving chiles de agua stuffed with a picante filling of fish. In the Ocotlán market they are selling dried salted red snapper which is prepared by washing off the salt then dipping in batter and frying--a fish fry! (There is a blue tinge to the photo because this area of the market is under a blue plastic covering.)